This Blog is Dedicated to our dear friend Karen.
When she left this life she left a hole in our hearts as well as several to be read books.
We, her friends, will read these books for her.
This blog will be a sort of book club for us to post our thoughts and feelings about the stories and feelings we have of Karen while we read.

Monday, August 31, 2015

#303 1st to Die by James Patterson


This is the first book in Patterson's popular "Women's Murder Club" mystery series. A homicide detective, a medical examiner, a reporter, and an assistant district attorney, all women, all far better at their jobs than their male bosses, join forces to solve a series of "bride and groom" murders.
The book is well-written, the dialog is smooth, and there are no big holes in the mystery aspect. The identity of the killer is hidden right up to the end; there are a couple good red herrings leading you to other suspects, but the identity of the true killer and the motive, etc., are plausible. There were a couple small holes in the detective work, but nothing that affected figuring out the mystery itself.
I do have one fairly major quibble with the book, the one thing that keeps me from giving a five-star rating: the whole premise of the Women's Murder Club is that these four very capable women are being held back by their (often misogynist) male superiors. The "moral of the story" here is that these women don't need a man's help to get by. But the main character, Lyndsey, is saddled with this totally unnecessary romance, where she gets all weak in the knees and fluttery when her new male partner shows up. What kind of sad message are we giving women here? "You can do anything you want, be anything you want, you don't have to have a man to excel in life - except you do, because of your girl parts." There is actually a point in the book where the heroine (a police detective) is in the middle of a "liaison" with her man, and there's an earthquake (it's San Francisco), and she seriously considers not responding to the emergency call because she can't control her female horniness? For real? I'd really like to read a female character that isn't either a quivering mess around men or a ball-breaking man-hater.

After all that, believe it or not, I did really enjoy the book. Short chapters, with lots of often funny dialog, and as I said, the mystery part was well written as well.


Thursday, August 27, 2015

#73 BZRK Michael Grant


This had an interesting premise - the use of nanotechnology for not only assassination, but also to tamper with people's minds. Nexus Humanus is an organization that plans to use the mind-tampering concept to create a world of complacent, obedient citizens; BZRK is a group trying to prevent that outcome. These two groups battle in "the macro", that is, on the regular level, but also "down in the meat", that is, on the cellular level. And that's where I lost interest. The technology and science in this book is so detailed, and the combination of the macro and micro-level battles going on simultaneously, it was pretty confusing. Add this to the introduction of quite a large number of (granted, mostly interesting) characters, and I spent a lot of time going back and rereading segments of the book just to clear up some of the confusion. Some of the action parts were pretty exciting, but the climactic scene of the book was, well, a bit anticlimactic. Overall, a decent story, with interesting characters, but too confusing to follow.

Monday, August 24, 2015

#14 What My Mother Gave Me by Elizabeth Benedict


I really enjoyed this book. 

Thirty-one authors were asked, "What did your mother give you?".  I recognized a few of the authors and many I did not, however, after reading their stories I looked them up and wanted to learn more about them and/or read some of their work.

Each story ran 3-6 pages long so the book was a fast read.  Some stories were dull, but most of them I really enjoyed.  I loved the ones that didn't focus on a material item, but shared their mother's background and what they learned from their mother.  I was fascinated by so many of the stories.  It was like getting to see how other people live, what happens behind closed doors, and such. 

Calculated reactions, lowest barriers found (electronic energies, gas phase; products apart; closed-shell steps only; ±1 kcal/mol)

CC(=O)CCOCc1ccc(N)cc1

| product | barrier (kcal/mol) | reaction energy (kcal/mol) |
|---|---|---|
| C=COCc1ccc(N)cc1.CC=O | 76 | 27 |
| CC(=O)CCOCC1=CCC(=N)C=C1 | 91 | 27 |

-----

Addition, calculated (gas phase, electronic energies; relative to separate molecules; closed-shell steps only; from a machine-learned potential)

barrier, reaction energy in kcal/mol
C#N.COCc1ccc(Cl)cc1 | CO/C=C1/C=CC(Cl)=CC1C=N | 48 ± 1 | 16 ± 1
C#CCOC.CCO | CCO/C=C/COC | 46 ± 1 | -34 ± 1
C=NCN=C=O.ClC1=CCC1 | C=N/C=N\C(=O)[C@H]1CC[C@@H]1Cl | 38 ± 1 | -21 ± 1
Br.COCc1ccc(F)cc1 | COCC1=C[C@H](Br)[C@@H](F)C=C1 | 50 ± 1 | 13 ± 1
Br.COCc1ccc(C)cc1 | COCC1=CC=C(C)C(Br)C1 | 38 ± 1 | 9 ± 1
C#N.CCCOC | COCC(C)C=N | 95 ± 1 | -9 ± 1
C=CO.COCc1ccco1 | COCC1(CC=O)CC=CO1 | 34 ± 1 | -16 ± 1
C=P.COCC(C)=O | COCC(=O)CPC | 70 ± 1 | -28 ± 1
C1=CCC=C1.COCS(C)=O | COC(C1C=CCC1)S(C)=O | 51 ± 1 | -21 ± 1
C=CPC(=O)Cl.CP/C=C(/C)O | CP[C@H](C(C)=O)[C@H](C)PC(=O)Cl | 31 ± 1 | -34 ± 1
C=C(C)COC.c1ccoc1 | C=C(C)COCC1C=CCO1 | 67 ± 1 | -5 ± 1
C=P.COCCC(C)=O | COC/C=C(/C)OCP | 37 ± 1 | 2 ± 1
C#N.COCN | C=NCOCN | 67 ± 2 | -5 ± 1
C=CC=C.COCS(C)(=O)=O | C=CC(C)OS(=C)(=O)COC | 68 ± 1 | 35 ± 1
C=P.COCC(C)=O | C=C(COC)OCP | 38 ± 1 | -1 ± 1
C1=CCC=C1.COCN(C)C | COCN(C)CC1C=CCC1 | 47 ± 1 | -19 ± 1
CN.COCCC(C)=O | CNC(C)(O)CCOC | 34 ± 1 | -12 ± 1
C=C(O)C=S.FC1ONC1=S | C[C@](O)(C=S)SC1=NO[C@@H]1F | 25 ± 1 | -16 ± 1
COCc1ccco1.[SiH4] | COCC1([SiH3])C=CCO1 | 39 ± 1 | -6 ± 1
C=COC.COCC(N)=O | COCC(=N)OC(C)OC | 43 ± 1 | -7 ± 1
C=CCOC.CCO | COC[C@H](C)[C@H](C)O | 85 ± 1 | -31 ± 1
COCC#N.CS | COCC(=N)SC | 49 ± 1 | -13 ± 1
C#CCCOC.C=CC(=C)OC | C=C=C(C/C=C/CCOC)OC | 46 ± 1 | -17 ± 1
C=[N+](C)[O-].COCC(N)=O | COCC(=O)NCN(C)O | 28 ± 1 | -18 ± 1
COC[SiH3].c1c[nH]cn1 | COC[SiH2]N1C=CNC1 | 45 ± 1 | -6 ± 1

While reading the stories one can't help but think of their own mother and what one has learned from them or what was given.  It sparked many memories for me and I wish I would have written each memory down as I read the book so I can go back and share later.  Hopefully, I can remember them. 

I think this would be a great Mother's Day gift with an attachment of your own story about your mother.  I don't think my mom reads these reviews so I can share I am thinking this is what I will do for her one year. 

I do believe Karen would have enjoyed this book and I wish she would have read it with me so we could discuss our favorite stories together.  Which ones really stuck out and which ones we could have skipped and then share stories about our own moms. 

Wednesday, August 19, 2015

#7 Reconstructing Amelia by Kimberly McCreight


Well, I went back to check and see why Karen might have added this one I see a few of her goodreads friends gave it high-praise.  Once I finished the book I had the thought Karen would say to me, "you will not like this one Mandy.  Don't read it."  And she would have been right.

The story takes place in Brooklyn at a prestigious private school.  You have the secret clubs with the hazing and bullying that goes too far.  Amelia ends up dead and her mom (which is a single mom that worked 80 hour weeks at a law firm as an attorney) is trying to figure out what happened to Amelia.  The school tries to hide everything and make it look like Amelia committed suicide. As Amelia's mom is pealing away the secrets of her daughter (and the school) she discovers so many heart-wrenching things that were hidden from everyone.

As I read this book my first thought was, this reminds me of Gossip Girl (even though I've only seen one episode of Gossip Girl).  It had that kind of feel to it.  Lot's of back-stabbing and just evilness from a handful of rich kids.  However, the further I got into the book I just felt sick and disturbed by all the bullying that was going on and overlooked.  I just don't read books like this for enjoyment.  I felt stressed and upset while reading this one.  I'm so glad I finished it and now will move onto something a bit more uplifting.

Monday, August 17, 2015

#94 Cinder by Marissa Meyer


An interesting concept - a retelling of the Cinderella story, but set in a futuristic New Beijing. And with androids and cyborgs and other science fiction-y stuff. And Meyer does a pretty good job of maintaining the basics of the fairy tale - wicked stepmother, glass slipper, prince and ball, even the pumpkin coach and the fairy godmother. If you wanted to, you could read this as just another retelling of the Cinderella tale, and it would be good.

But, to be honest, I wasn't even thinking of Cinderella through most of the book; the fairy tale aside, this is a good science fiction dystopian future young adult novel, especially when you consider that it's the first book in a series. I do have a couple of quibbles about the amount of technical information on cyborgs and servo-motors and whatnot, and other reviewers are correct that the story is short on details about this future Earth, and about the history between Earth and the Lunars (moon dwellers). I hope future books in the series will fill in some of these gaps. But overall, this is a well written, entertaining piece of dystopian fiction.


Wednesday, August 12, 2015

#19 Eeny Meeny by M.J. Arlidge


I really disliked this book.  I felt it was trashy and just gross.  I don't typically read murder/mystery books and if this is the typical murder/mystery I think I will keep it that way. 

So, we have a serial killer that kidnaps two people and locks them up without food and water and leaves them a gun with one bullet and a message saying, "one will live, you choose."  (Something like that.)  So, after so many days of dehydration and starvation we find out who the survival of the fittest is, although, the survivor never gets over the murder the commit so they suffer, too. 

The main "copper" (British term for police officer/cop) finds herself in the middle of these murders as she knows these people being murdered/kidnapped, but why?  What does it have to do with her?  Who is doing this and what do they have against her? 

Again, I just didn't enjoy this book.  It was like watching a reality show after watching the BBC, I just felt it was a waste of my time.  It's a very fast read, no-brainer, and some how on the best-seller list.  That makes me worry...

Monday, August 10, 2015

#26 The Art of Hearing Heartbeats by Jan-Philipp Sendker


I'm not even sure where to start with this book.  It's a love story told like fairy tale.  That's the best way I can explain it.  Several of my friends raved about this book and said it was the sweetest love story they ever read.  I don't fall in that category, but it was a sweet story.  I felt the author was/is a great story-teller as so many stories were woven into one.  I don't feel like I can share much about the story without giving parts away so I will just leave it at that.

Thursday, August 6, 2015

#57 Walden on Wheels by Ken Ilgunas


Overall, I really enjoyed this book. Ilgunas does a good job showing how he developed his life philosophy - broke college student gets opportunity to spend a summer in Alaska, pays off debt by living frugally, decides to go back to graduate school without going back into debt, so he decides to live in a van (down by the riv-) no, just in a van in a parking lot.To no one's surprise, he quotes Thoreau and Emerson a lot, but toward the end points out that Thoreau was a poseur, since Walden Pond was only a couple miles outside of town and his mom did his laundry for him (but Ilgunas did his own freekin' laundry, and wouldn't accept money from his mom, so take that, Mr. Thoreau!)
I was disappointed that, after developing this frugal life philosophy throughout the book, the author backtracks at the end and says, well, maybe it is ok to live in an apartment and take out a loan to buy a house and let your mom give you gifts of money. But only because you don't want to hurt her feelings. I was also disappointed that some of the best descriptive nature writing I've ever read was often followed by sophomoric poop humor. Some of Ilgunas' writing feels like it's straight out of English Comp 100, but at other times - usually when writing about the Alaska wilderness - it feels like it's been written by a man with 20 or 30 more years of writing experience.

I should caution the reader that, while the book is promoted as being about the author's experience living in a van ("vandwelling", he calls it), a little less than half of the book covers that topic. The remainder of the book deals with Ilgunas' time in Alaska, as a voyageur in Canada, hitchiking across the US, and working in post-Katrina Mississippi. But for the most part, it's all beautiful, and it makes me want to work harder on paying off my debts, so I can go on a wander of my own. But I'm not living in a van.
